Our Lives With Post Traumatic Stress Disorder and Traumatic Brain Injury

Archive for August, 2012

Be Not Ashamed

My brothers and sisters who suffer from PTSD. We can be a lot of emotions in a short amount of time: sad, angry, anxious, scared, frustrated and even happy sometimes. However, we must not be ashamed. Most of us have lived some incredible lives. I know this from having shared stories with some of my brothers and sisters who share this terrible condition called PTSD.


Most of us at some point in our lives were heroes. We were heroes not by choice but out of necessity. We found ourselves in situations that simply defied anything rational. In order to overcome we became our own heroes in order to get ourselves through the ordeal. All of us have suffered because of it and it is how we ended up with PTSD.

=====
Easiest reactions found, calculated (gas phase, no zero-point energy; products in contact; from a machine-learned potential, ±0.4 kcal/mol)

CO/C(C)=N\[OH2+]
  C[OH+]/C(C)=N\O   reaction energy +3.7 kcal/mol, Ea = 8.3 kcal/mol  ([1,4] hydrogen shift)
  COC1=[NH+]C1.O   reaction energy -21.2 kcal/mol, Ea = 30.9 kcal/mol  (loss of water)
  CO/C(C)=[NH+]\O   reaction energy -25.8 kcal/mol, Ea = 33.3 kcal/mol  ([1,2] hydrogen shift)


Computed reactions, easiest found (electronic energies, gas phase; reactants and products apart)

CCC1=C(C#COC)S1

| product | barrier (kJ/mol) | reaction energy (kJ/mol) | kind |
|---|---|---|---|
| CCC(=C=S)C#COC | 102 ± 3 | -92 ± 3 |  |
| COC#CC(=S)C1CC1 | 177 ± 3 | -93 ± 3 |  |
| CC=C=C(S)C#COC | 184 ± 3 | -36 ± 3 |  |
| C/C=C1\SC1=C=COC | 187 ± 3 | -89 ± 3 | [1,5] hydrogen shift |
| COC=C=C1SC12CC2 | 253 ± 3 | -47 ± 3 |  |

C1=CC=CN=1.PCC1=CCC1

| product | barrier (kJ/mol) | reaction energy (kJ/mol) | kind |
|---|---|---|---|
| PC[C@]12CC[C@H]1[C@@]21C=CC=N1 | 56 ± 9 | -382 ± 9 | [2+1] cycloaddition |

CC[C@H](C)[C@H](C)[C@H](Cl)CC

| product | barrier (kJ/mol) | reaction energy (kJ/mol) | kind |
|---|---|---|---|
| CC/C=C(\C)C(C)CC.Cl | 220 ± 3 | 69 ± 3 | loss of hydrogen chloride |


Loss of nitrogen, calculated (electronic energies, gas phase; products apart; from a machine-learned potential, ±0.6 kcal/mol)

reaction energy in kcal/mol
C=C1CC1(N=N)C(C)=S | CC(=S)C1=C(C)C1.N#N | -45.8
C=C1CC1(N=N)C(C)=S | C=C=C(C)C(C)=S.N#N | -64.5
C=C1CC1(N=N)C(C)=S | C=C1C/C1=C(\C)S.N#N | -44.4
C=CCN=N | C=CC.N#N | -55.8
CN=C=NC(O)/N=N\C#N | C/N=C(C#N)/N=C/O.N#N | -73.3
=====
(end of the data)


We live in a society that frowns upon weakness. We are supposed to be strong. Some of us may of gotten PTSD through the profession we were employed in. Many of those professions strongly discourage being weak. I myself worked as a funeral director. As a funeral director I worked for the Office of the Chief Coroner of the Province of Ontario, the Canadian Department of National Defence and the Government of Canada assisting in the recovery operations in Haiti.


I know what it means to be strong and to play a strong role even when inside you hurt. I know I was ashamed to admit how bad I hurt and was in denial about it for the later stages of my career. Even when I left my career I spent two years not only in denial about how bad I hurt but I was ashamed to admit how bad I hurt.


When we are ashamed we are alone. We suffer in silence because shame forces us to do it alone. We suffer further because shame stops us from asking for help. When we are ashamed we turn to all the self-destructive behaviors in order to try to lessen our pain. Shame is also what makes us think about self-harm and even suicide because options exhausted we see no way to end our pain.


Walking into a mental hospital to ask for help the first time on my thirty seventh birthday was probably one of the scariest and most humiliating things I have ever had to do. That being said it was also one of the most important things I ever did. One month later once I got my official diagnosis I decided to go public with it because I thought it was important people know what I was going through.


I will continue to share my story because I think its important people know what I am going through. It is also why I would encourage you to share your story with friends and to do so without shame or fear of judgment. I fail to see how anybody’s judgment could be possibly worse then the judgment we are inflicting on ourselves every day.


I think if more people were aware of how many people are out there with PTSD I think we all would all benefit from more resources being directed to assist people who suffer from PTSD. We will help to not only make things easier for ourselves but the future generations who will deal with our terrible condition.


If you have not gotten help yet then you need to put the shame and fear aside and step up and play a hero once again and get yourself the help you deserve. You suffered for it so you deserve it. The rest of us who have been diagnosed owe it our family, friends and society as a whole to let them know we exist and we ask to be treated simply as the hurt people we are in pain. Let our shame end and the healing begin.